One of the major problems that we had with TomFoolery last semester was that if he was stopped for some reason while an animation was running, he would snap to his centre idle position when the next animation started. This could occur if the staff controlling the touch screen were to press the button to play the next dialogue before Tom had stopped moving. We needed to fix this issue as it could cause increased wear and tear on Tom and potentially reduce the lifespan on his parts.
In the industry, they use something called as an Ease In, which will prevent this problem by essentially crossfading one animation into another animation. We started testing by using the ease in commands, “dei” provided in Weigl’s documentation but they didn’t seem to provide any effect on solving the snapping issue. While we were down for install, we were able to meet with Weigl at the IAAPA expo and get some help from them on how to approach this issue. We even got Manfred Weigl, the CEO to write down ASCII commands that were in beta for us on his business card.
We implemented the commands we got from Weigl and it was still not providing us the results we were looking for. We then went through the ASCII documentation again and found the device fade command, “dfl”. This command tells the Pro I/O analog to fade the selected channel to a given value in a set amount of time. This command started working and was fading Tom from his current position to his centre idle position in the given time but it was still not behaving perfectly all the time. In talking to Weigl, we discovered that to use this fade command we needed to provide a delay in the code of the amount of time it was taking for the animatronic to fade to its desired position before we can start a new show.
A big part of fixing the snapping issue also became reducing the idle animations that Tom had at the end of each dialogue as this would reduce the chances of him being out of position when the button to play the next dialogue is pressed. Niharika worked tirelessly to ensure that none of the dialogues had extra idle animations to prevent Tom from snapping.
In summary, the fix to the snapping issue was a combined effort of reducing the idle animations at the end of each dialogue and fading Tom to his centre idle position in 1.5 seconds on every button press before the next dialogue is played. This also prompted us to train the staff to press the button to play next dialogue about 1.5 seconds before the staff interacting with Tom has finished saying their dialogue to make the interaction look believable.
By Rajat Gupta

**Exercise**
How many lines further down contain "retro-"?

**Given**
Easiest reactions found, calculated (gas phase, electronic energies; products apart; closed-shell steps only)

{"reactant": "CC[C@@H]1OC[C@]1(C)F", "reactions_kcal_mol": [{"product": "C=C1COC1CC.F", "barrier": 64, "reaction_energy": 20, "error": 1, "type": "loss of hydrogen fluoride"}, {"product": "C/C=C/C(C)(F)CO", "barrier": 64, "reaction_energy": -9, "error": 1}, {"product": "C=O.CC/C=C(/C)F", "barrier": 68, "reaction_energy": 13, "error": 2, "type": "retro-[2+2] cycloaddition"}, {"product": "C=C(C)F.CCC=O", "barrier": 71, "reaction_energy": 6, "error": 2, "type": "retro-[2+2] cycloaddition"}, {"product": "C[C@@H]1COC[C@]1(C)F", "barrier": 92, "reaction_energy": -17, "error": 1}]}

**Solution**
1